Wildlife Laws

A Brief Guide to Larsen Trap Legislation

Unrelated to the piece above, numbers from a calculation:
Isomers, calculated energies in kcal/mol (gas phase, no zero-point energy; best shapes found; from a machine-learned potential, ±0.6 kcal/mol)

CB1C=CCC(O)O1 < CB1O[C@H]2CC[C@@H]1O2 < C/C=C\B(C)OC=O < C=CCB(C)OC=O < CB(O)/C=C\CC=O < CB1C[C@H]2C[C@@H](O1)O2
0.0, 4.8, 6.4, 8.6, 9.6, 14.6

In 1996 following concerns that Larsen traps where being used to catch protected birds the General Licence for Larsen traps was tightened. As a result the license allows the trap to be used for the control of: Crows, Magpies, Rooks, Jackdaws and Jays. Wood pigeons and Sparrows were removed from the legal decoy list. Further amendments were added on the 1st January 2000. There follows a general outline of the main points affecting operation in the field of corvid control.

All Larsen trapping operations must be carried out for a purpose. Simply hating Crows for example is not a valid reason.

The welfare requirements of the decoy must be taken into account (see report: BASC member guilty). Decoy birds must be provided with food, water, shelter and a perch. As with all traps the Larsen must be checked at least once a day. The check time is generally carried out between the hours of one hour before sunrise and one hour after sunset.

The Larsen trap is governed by a general licence under the Wildlife and Countryside Act 1981.

Captured birds provided they fall within the legal quarry list may be dispatched by an approved method.

Unbelievably there is no set size to decoy cages. Some manufacturers, in an effort to increase profit by saving on materials, are supplying Larsen traps with decoy compartments less than 18 inches cubed! Please keep an look out for any this small and notify us of their exact location.

When not in use Larsen traps MUST be rendered incapable of catching, i.e. no bird can push the trap door open and become caught as a result. Top opening traps can be turned upside down or have the door springs unhooked.

From the 1st January 2008 Natural England general licences replaced those previously issued by Defra.

WML-GL04: Licence to kill or take certain birds to prevent serious damage or disease
WML-GL05: Licence to kill or take certain birds to preserve public health or public safety
WML-GL06: To kill or take certain birds to conserve flora and fauna (including wild birds)


Possession, sale and competitive showing of birds – A summary of the law

For a complete list of General Licences: Natural England – General Licences

It’s important to understand that the General Licence was introduced not to protect the welfare of trapped birds but to ensure that gamekeeper could not be prosecuted for killing magpies and crows. A clear example of this can be seen with the Hoghton Tower case, in this case the Lancashire Police Wildlife Liaison Officer also happened have taken part in shoots on the estate. Later he gained employment with BASC.